== Material ==
+++
Lowest calculated barriers found (gas phase, electronic energies; products apart; ±0.8 kcal/mol)

Start: CN/N=C(\CBr)OC(N)(N)O
* CNNC(=O)CBr.NC(N)=O, energy change -19.0 kcal/mol   barrier 6.4 kcal/mol
* CN/N=C(\CBr)OC(N)=O.N, energy change -2.9 kcal/mol   barrier 39.2 kcal/mol  (loss of ammonia)
* CN/N=C(\CBr)OC(=N)N.O, energy change 13.2 kcal/mol   barrier 53.8 kcal/mol  (loss of water)
+++

== Request ==
Keep only the lines before this with "energy".

== Reply ==
* CNNC(=O)CBr.NC(N)=O, energy change -19.0 kcal/mol   barrier 6.4 kcal/mol
* CN/N=C(\CBr)OC(N)=O.N, energy change -2.9 kcal/mol   barrier 39.2 kcal/mol  (loss of ammonia)
* CN/N=C(\CBr)OC(=N)N.O, energy change 13.2 kcal/mol   barrier 53.8 kcal/mol  (loss of water)

Why Did They Seek Abortions There? How Abortion Bans Threaten Women’s Lives
Around the world — even here in Pennsylvania — women face obstacles to legitimate medical care, including preventive services like contraception, prenatal care and safe abortion care. However, such obstacles — legal and financial barriers, social stigma or language barriers — do not affect all women equally.

Editor’s note: This article, being republished in April 2013, was originally published by Rewire in 2011 when the details about illegal abortions performed by Dr. Kermit Gosnell first became clear.
It became tragically clear this week that hurdles to safe, legal abortion can prove life threatening. In West Philadelphia, Karnamaya Mongar lost her life in the horrific facility where Dr. Kermit Gosnell killed and maimed immigrant women and women of color seeking to end unwanted pregnancies. She is one of tens of thousands of poor women who die every year at the hands of butchers and quacks. We sometimes comfort ourselves with the thought that those deaths don’t happen here. But clearly they can.
Around the world — even here in Pennsylvania — women face obstacles to legitimate medical care, including preventive services like contraception, prenatal care and safe abortion care. However, such obstacles — legal and financial barriers, social stigma or language barriers — do not affect all women equally.
It is poor women, young women, women of color and immigrant women who bear the burden of these restrictions, particularly federal bans on funding for abortion care. These bans – such as the Hyde Amendment that affects Medicaid and the international Helms Amendment that affects our foreign aid – exacerbate the circumstances that lead women to facilities like the West Philadelphia clinic in the first place.
In Nepal, where Mongar had emigrated to the U.S., the U.S. Government has placed hurdles to safe abortion too great for some of the country’s poorest women. While the Nepali government works to ensure women’s access to safe, legal abortion care in their government health centers, clinics supported by the U.S. Government – a major reproductive health donor in Nepal – can undermine their efforts.
In 2009, a provider at a U.S.-supported clinic in Nepal told an Ipas researcher the story of a woman who came seeking a legal abortion. She was turned away because that clinic, supported by U.S. assistance, could not provide her care. She returned two weeks later with complications from an unsafe abortion.
She was bleeding and had an infect[ion]. …. She has inserted sticks, inserted in the vagina, inside her. She was 23 years old, married, and had 2 children. She had no money and she couldn’t travel. Her husband was in India, she was illiterate, a housewife.
She ultimately survived after emergency treatment, treatment that would not have been necessary had she received the safe, legal procedure that was her right.
In Philadelphia, hemorrhage and infections are also documented in the Grand Jury report in Gosnell’s case. Likewise punctured uteruses, infertility and sepsis found in the report are documented throughout the global south where abortion is inaccessible. And the circumstances of women who seek unsafe abortion – marginalized by poverty, immigration, language – are shared across borders.
Yet the stories of the women who sought care from Gosnell’s facility are similar to the stories of women who are able to secure safe, quality abortion care with the help of the Philadelphia-based Women’s Medical Fund.
In 2007, the Women’s Medical Fund helped a 16 year-old immigrant girl afford a safe abortion. The girl came from Central America to follow her older brother. She was raped by her “coyote” (an individual who facilitates illegal border crossing) along the journey. When she got to Pennsylvania she was living with her brother and some other young men who were working at the mushroom farms outside of Philadelphia. She knew no English, but found her way to a Planned Parenthood whose bilingual staff called Women’s Medical Fund on her behalf.
During the spring of 2010 when Gosnell’s clinic was raided, Women’s Medical Fund received calls from six different women who lived right in that same neighborhood. The support provided by the fund allowed these six to secure abortions from local high-quality abortion providers. Five were mothers. Four were enrolled in Medicaid (which does not cover abortion under Hyde); two had no health insurance at all. Two were receiving unemployment checks and one had just been laid off. One was working at McDonald’s and earning $450/month. $200 of that went toward rent. One was obtaining a protection from abuse order against her violent husband. Another was pregnant due to a rape. One was living in a homeless shelter with her young child. The average monthly income of the six women was $503.
“Pennsylvania is not a Third World country,” writes District Attorney Seth Williams in the Grand Jury Report. But for women marginalized by their circumstances in the Philadelphia area, it may as well be. Certainly, Dr. Gosnell’s victims experienced the horrors of unsafe abortion just like women in the global south.
Financial obstacles may not be the only reason Karnamaya Mongar and untold numbers of other women risked their lives at Gosslin’s West Philadelphia clinic. Certainly stigma plays a role in whether a woman feels she can seek abortion care openly. Distance is another barrier: 35 percent of women in the United States live in counties with no abortion provider. An end to bans on federal funding on abortion does not guarantee that the 20 million women who experience unsafe abortion worldwide every year would instead go to a trained medical provider.
But the Helms and Hyde Amendments are barriers cruelly targeted at poor women, immigrants, women of color and women living in the global south dependant on public health services. Stories highlighted through Gosnell’s grand jury report and the coverage of his West Philadelphia office of horrors should be a clarion call to all of us that poor women deserve better.